<<<
Calculated relative energies of isomers, kcal/mol (gas phase, no zero-point energy; best shapes found; ±0.5 kcal/mol)

| isomer | energy |
|---|---|
| C=C1SCOP1Br | 0.0 |
| C/C(=P\Br)SC=O | 14.3 |
| C/C(=P/Br)SC=O | 16.1 |
| Br/P=C1/COCS1 | 19.8 |
| BrCC1=POCS1 | 20.0 |
| C=C(PBr)SC=O | 21.7 |
| BrC12CP1OCS2 | 28.9 |

| isomer | energy |
|---|---|
| CC(N=C=O)OC(=O)F | 0.0 |
| C/C=N/C(=O)OC(=O)F | 10.5 |
| CC1C(=O)N1OC(=O)F | 78.2 |
>>>

Copy the lines further up exactly.

Calculated relative energies of isomers, kcal/mol (gas phase, no zero-point energy; best shapes found; ±0.5 kcal/mol)

| isomer | energy |
|---|---|
| C=C1SCOP1Br | 0.0 |
| C/C(=P\Br)SC=O | 14.3 |
| C/C(=P/Br)SC=O | 16.1 |
| Br/P=C1/COCS1 | 19.8 |
| BrCC1=POCS1 | 20.0 |
| C=C(PBr)SC=O | 21.7 |
| BrC12CP1OCS2 | 28.9 |

| isomer | energy |
|---|---|
| CC(N=C=O)OC(=O)F | 0.0 |
| C/C=N/C(=O)OC(=O)F | 10.5 |
| CC1C(=O)N1OC(=O)F | 78.2 |

“I went to the woods because I wished to live deliberately, to front only the essential facts of life. And see if I could not learn what it had to teach and not, when I came to die, discover that I had not lived.” – Henry David Thoreau
Caption: Closed captions are correct for those with hearing disabilities.

(Perspective of Michael) I leaped off the bus and instantly could smell the fresh pines and soft needles. With each step I gently crushed the leaves and fallen branches below me. The sound of the soil cracking under my shoes urged me to venture out into the trees, but I made sure to remain close. I was only eight years old at the time, but Walden Pond was much more than just a landmark. Just two towns over from my home, it was an escape from reality. The sounds, smells, and sights of nature engulfed my thoughts. I never wanted to leave. Whether it was a deer sipping water with her fawn, or the sounds of the turkeys trotting through the bushes, Walden pond brought wonders beyond imagination for a young boy like me.

Six years later, Michael, Kate, Zion, and Josh found themselves listening to Rachel Kolb, an Emory graduate student, analyzing Thoreau’s work. Kolb, who is partially deaf, explained Thoreau’s opinions on the two different “spheres” of sound that he experienced while living in the wild – natural sound and industrial sound. Thoreau described natural sounds as the things that we hear from the animals and natural parts of life. This connects to all of the sounds that Michael heard at Walden Pond when he was younger. However, industrial sounds come from the new technologies of the time, such as “the noises of the train cars passing by.” Kolb concluded this idea by stating that Thoreau related the noise that he heard to interruptions, which seem to be inevitable aspects of modern day life.

The focus of Kolb’s analysis was on sound, specifically the new technologies of the mid-19th century, which affected people’s ability to enjoy the natural things in life. Kolb described these technologies which, “distract our attention from serious things” as “inventions that collapse the time and distance between two places.” Some of these technologies include railway systems and the telegraph. Kolb argued that these technologies changed the way people perceived space and time, as it was possible to communicate and therefore “listen” to each other while not being in the same location. This phenomenon leads to face-to-face interactions between people having less value. The new technologies of the mid-19th century can be compared to our very own age of social media. The access to information and communication we have from our electronic devices is taking away from our need to talk with each other in person. Both the railways of Thoreau’s period and our modern day digital platforms interrupt our thought and change the way that we interact with each other.

While Rachel was presenting her paper, Michael and Kate noticed the sign language translators that sat on both sides of the table. They connected this to the lecture by Jennifer Sarrett titled “Autism in the Classroom”, which stressed the importance of accommodations for students with learning disabilities. They noticed that Rachel utilized many of the teaching techniques that Sarrett described in her presentation–techniques that help students with learning disabilities better absorb information and that help generalize the presentation to everyone. For instance, Rachel’s whole powerpoint was a black screen with white font. This is a common visual

aid. She also passed out packets of her transcript to the class for those who wanted to read along. It was interesting to witness how a writer with a disability interprets effective teaching. By presenting multiple versions of her presentation, Rachel was really demonstrating the effectiveness of the multimodal communication that she was talking about. Getting to see this perspective really opened our eyes to see how the world spreads ideas in different ways. By utilizing the mode of sound in her presentation despite her deafness being a hindrance, Rachel was emphasizing the strength of sound in formulating thoughts and avoiding distraction.
Whether it was the sound of leaves crunching below Thoreau’s feet or the sight of Rachel’s translators, it is clear that sound plays a variety of roles in our world. Though we never fully realize it, we are constantly adapting to newer ways of communicating through sounds and expressions. Listening to Rachel describe the use of sound in Thoreau’s work was like witnessing the combination of different products. Much like how Walden was forced to adapt to the growing technological influence of his world, Rachel was forced to adapt to her disability and find new ways to analyze everyday senses.
-Josh, Kate, Michael, Zion